Importance of one step at a time

PM Blog
3 min readNov 13, 2022


All significant achievements start small… They start with a simple idea, the first plan and the first minor step, yielding a great result. This article will showcase why taking one step at a time can benefit your projects, change management processes, and help you achieve your goals.

Tree seed in a hand, photo by Photo by Akil Mazumder
Photo by Akil Mazumder:

Easier buy-in from stakeholders

Cognitive resistance (a.k.a. resistance to change) is the factor that hinders the implementation of changes or completion of project tasks. Stakeholders are often reluctant to put additional effort into driving the change if it won’t have a direct and visible benefit.

Making one step at a time when delivering a project or implementing a change will allow you to get an easier buy-in from stakeholders and reduce a negative factor of cognitive resistance, as small steps don’t require significant effort and generate visible results within a short amount of time.

Ease of initiating the change

Significant projects are often complex, sometimes way too complex, that it’s hard to decide what to start from. Taking one step at a time allows you to quickly initiate even the most difficult changes, activities and tasks.

Decomposition and incremental & iterative approaches allow for easier initiation of changes and make the process or task completion more manageable.

Increased focus

Massive initiatives and changes have multiple steps and tasks, often diluting the focus when implemented in parallel.

Taking one step at a time and following a sequence ensures that all relevant stakeholders stay focused on the result of the iteration. It maximises the probability of reaching the planned intermediate goal, contributing to the overall project goal.

Visible results in a shorter time

Massive endeavours or changes require an extensive amount of time for implementation; the resource and time allocation, in most cases, is proportional to the project’s complexity.

Small steps and iterations help complete and validate tasks faster. It’s extremely useful in product development, service development in dynamic markets, or cases when stakeholders tend to be pessimistic about the implemented changes.

Increased motivation

Implementing big projects or resolving complex tasks require persistence and focus on the results, and it’s often hard to stay motivated and follow the plan when the desired result is months or years away.

The one small step is an approach that helps to increase the motivation among stakeholders as the consequence of achieving visible results in a shorter time. The more small steps are completed — the more small battles are won, which contribute to the overall victory and success of the project.

Ability to pivot

In a highly dynamic geopolitical context, market conditions and competitive environment, predictable delivery rarely makes sense. However, taking one step at a time does, as this approach provides a built-in capability to pivot.

Whenever you consider that the next step won’t bring the desired results — you can always change the direction to achieve better results. The plan can be adjusted as it’s enacted step by step.

Ladders to success
Photo by Pixabay:


One step at a time is a simple yet brilliant strategy for initiating complex projects, extensive changes or big transformations. This technique generates visible results within short periods of time, and it helps a manager to take thoughtful and efficient decisions and build confidence and trust within the stakeholder group.



# Request
How many lines further down contain "order"?

# Material
=====
Reactions found by calculation (gas phase, electronic energies; reactants and products apart; closed-shell steps only; from a machine-learned potential)

reactant: O=[C:2]1CN=[CH:1]1.OC1NSC[NH:3]1
product: O=[C:2](CN=[CH2:1])[N:3]1CSNC1O
bonds: broken C1–C2, N3–H4; formed C1–H4, C2–N3
barrier: 43 ± 1 kcal/mol
reaction energy: -40 ± 1 kcal/mol

reactant: C1NC([OH:3])NS1.O=[C:2]1CN=[CH:1]1
product: O=[C:2](CN=[CH2:1])[O:3]C1NCSN1
bonds: broken C1–C2, O3–H4; formed C1–H4, C2–O3
barrier: 51 ± 1 kcal/mol
reaction energy: -35 ± 1 kcal/mol

reactant: CCO[CH:1]1[S:2][S:3]1
product: CCO[C:1]([SH:2])=[S:3]
bonds: broken C1–H4, S2–S3; formed S2–H4
barrier: 52 ± 2 kcal/mol
reaction energy: -14 ± 1 kcal/mol

reactant: CC[O:1][CH:2]1[S:3][S:4]1
product: CC[O:1][S:3][CH:2]=[S:4]
bonds: broken O1–C2, S3–S4; formed O1–S3
barrier: 75 ± 2 kcal/mol
reaction energy: 7 ± 1 kcal/mol

reactant: C/C=N/N=[CH:3]/[CH3:2].CCC1=CC1[SH:1]
product: C/C=N/N=[CH:3]/[S:1]C1C=C1CC.[CH4:2]
bonds: broken S1–H4, C2–C3; formed S1–C3, H4–C2
barrier: 93 ± 1 kcal/mol
reaction energy: -5 ± 1 kcal/mol

-----

Calculated start, saddle point and product (electronic energies, gas phase; machine-learned potential, ±0.6 kcal/mol)

C#CO/C(=C/O)NC → C=C=O.CN=C=CO (loss of ketene)

15
reactant, positions in Å
C 0.887 -1.547 2.414
C 0.611 -0.494 1.902
O 0.272 0.643 1.359
C 0.410 0.660 -0.055
C 1.022 1.709 -0.600
O 1.127 1.882 -1.938
N -0.169 -0.361 -0.811
C -1.604 -0.550 -0.582
H 1.156 -2.453 2.895
H 1.468 2.492 -0.009
H 0.694 1.115 -2.339
H 0.330 -1.233 -0.684
H -1.955 -1.359 -1.215
H -1.839 -0.784 0.458
H -2.126 0.362 -0.862

15
transition state, 32.0 kcal/mol above the reactant
C 0.861 -1.567 1.765
C 0.859 -0.320 1.928
O 0.725 0.872 1.727
C 0.288 0.632 -0.444
C 0.892 1.737 -0.815
O 1.108 2.103 -2.110
N -0.214 -0.534 -0.471
C -1.671 -0.700 -0.345
H 1.066 -2.506 2.225
H 1.231 2.451 -0.085
H 0.845 1.389 -2.698
H 0.349 -1.241 0.190
H -1.960 -1.612 -0.859
H -1.924 -0.778 0.710
H -2.172 0.156 -0.785

15
product, -8.5 kcal/mol relative to the reactant
C 1.163 -1.472 2.024
C 1.067 -0.168 2.126
O 0.975 0.988 2.209
C 0.062 0.517 -0.897
C 0.780 1.604 -1.079
O 1.140 2.126 -2.303
N -0.483 -0.570 -0.700
C -1.940 -0.635 -0.570
H 1.542 -2.041 2.854
H 1.120 2.183 -0.238
H 0.896 1.506 -2.993
H 0.866 -1.925 1.091
H -2.316 -1.348 -1.300
H -2.173 -1.017 0.422
H -2.417 0.334 -0.714

Bond lengths, start to saddle to product (Å; atoms in order): O3-C4 1.42, 2.23, 3.27; N7-H12 1.01, 1.12, 2.62; C1-H12 3.16, 1.69, 1.08


CCOC(=N)C#CC=N → C=C.N=CC#CC(N)=O (loss of ethylene)

17
reactant, positions in Å
C -2.200 1.805 1.096
C -1.734 1.662 -0.334
O -0.407 1.104 -0.397
C -0.326 -0.229 -0.320
N -1.342 -0.985 -0.196
C 1.042 -0.679 -0.401
C 2.172 -1.106 -0.460
C 3.521 -1.591 -0.531
N 3.901 -2.772 -0.223
H -1.510 2.428 1.661
H -2.277 0.832 1.573
H -3.183 2.275 1.113
H -1.632 2.630 -0.818
H -2.406 1.032 -0.910
H -1.050 -1.955 -0.179
H 4.270 -0.884 -0.874
H 3.102 -3.328 0.081

17
transition state, 48.0 kcal/mol above the reactant
C -2.184 1.639 0.939
C -1.706 2.083 -0.305
O -0.813 0.664 -1.245
C -0.466 -0.275 -0.465
N -1.331 -0.789 0.388
C 0.918 -0.714 -0.485
C 2.056 -1.124 -0.519
C 3.411 -1.596 -0.565
N 3.793 -2.777 -0.257
H -1.642 1.958 1.820
H -1.906 0.350 0.829
H -3.261 1.580 1.051
H -0.805 2.671 -0.366
H -2.387 2.202 -1.132
H -0.888 -1.411 1.055
H 4.162 -0.884 -0.893
H 2.992 -3.339 0.029

17
product, 3.8 kcal/mol relative to the reactant
C -3.110 2.155 1.341
C -2.759 2.290 0.063
O 0.102 0.960 -1.356
=====

# Reply
1